Assistand Headteacher obtains NPQH

Simon Milner, Jersey College for Girls’ Assistant Headteacher with responsibility for Student Guidance, has obtained the National Professional Qualification for Headship (NPQH).

Mr Milner, who is also JCG’s Designated Safeguarding Lead, is a teacher of English and Classical Civilisation. Mr Milner joined JCG, as a graduate trainee teacher, in 2009. He was appointed to the Senior Leadership Team in 2021. 

The NPQH, funded and facilitated by the Education Department, ran from March 2023 through to the assessment in October 2024, with the results from Newcastle University being published in January 2025. It included various forms of learning through the National Institute of Teaching: online self-study modules and masterclasses, virtual visits to UK schools, group coaching with other participants, and in-person study days with the Jersey cohort. 

The assessment consisted of responding to a scenario: participants were presented with a range of documents and data, painting a picture of a fictional school at which they have just been appointed Headteacher. The task involved outlining the priorities for their first year in post, along with how they would go about implementing change. 

Mr Milner explained: “Through all of this study, we aimed to understand and apply the NPQH framework, which covers everything from school culture and teaching to organisational management and governance and accountability.   

“For me, it was important to undertake this qualification not just to nurture my own career aspirations (though I am certainly grateful to be supported in doing so), but also to gain a deeper understanding of the complexities of school leadership so as to better perform my current role as an Assistant Headteacher. 

"As the title suggests, this role is about supporting the Head (at JCG, the Principal) in delegated areas of school leadership: having a fuller understanding of the multiple priorities a Headteacher is carefully balancing helps to contextualise this work. 

“As well as benefiting from the thorough course materials and our excellent facilitators, I was privileged to learn from the other participants (local school leaders) in my cohort. There's no substitute for seeing how colleagues are applying educational research and leadership principles to the sometimes wonderfully messy realities of school life - and to see how they do so with integrity and humour!” 

Jersey College for Girls promotes professional development among its staff members and all are encouraged to undergo further training and courses throughout their careers. 

-- calculated results --
/*
Isomers, calculated energies in kJ/mol (electronic energies, gas phase; best shapes found; from a machine-learned potential)

isomer,energy
C=C1CONCP1,0
C=C(C)PCN=O,37 ± 2
C=NOCC(=C)P,38 ± 2
C=C(C)[P-]C[NH+]=O,91 ± 9
C=C1CO[NH2+]C[P-]1,166 ± 2
C=C1[CH-]O[NH2+]CP1,262 ± 2


Isomers, calculated energies in kcal/mol (gas phase, no zero-point energy; best shapes found; machine-learned potential, ±0.6 kcal/mol)

CC/C(C=C=N)=N/O < CC/C(C#CN)=N/O < CC/C(C#CN)=[NH+]/[O-] < C/C=C(\C#CN)NO < CC/C(C=C=[NH2+])=N/[O-]
0, 14, 25, 28, 46

CC1(C(=S)Cl)CCCO1 < C[C@]1(CCC=O)S[C@@H]1Cl < C/C(CCC=O)=C(/S)Cl < C=CCC(C)(O)C(=S)Cl < C[C@]12CC[C@H](O1)[C@@]2(S)Cl < C=C(CCCO)C(=S)Cl < C/C(=C/CCO)C(=S)Cl < C=CCO/C(C)=C(\S)Cl < C[C@]1([C@H]([S-])Cl)CCC=[O+]1
0, 2, 4, 7, 10, 11, 12, 26, 47

CC(C)CC#N < CC(C)=CC=N < C[C@H]1C[C@@H]1C=N < CC(C)C=C=N < CC(C)C#CN
0, 17, 27, 28, 40

COC(=C=C(C)C)OC(=O)S < COC#CC(C)(C)SC(=O)O < COC(=C=C(C)C)OC(O)=S
0, 1, 6

CC(N=C=C=C=O)OC=N < C[C@H]1N=C2C(C=O)=N[C@H]2O1 < CC1OC=NN1C#CC=O < C=CO/C=N\N=C=CC=O
0, 23, 29, 38

CC(O)CC#[N+][O-] < CC(O)/C=C\N=O < CC(O)C=C=NO
0, 8, 10

CCC(=O)C=C(Cl)Cl < C/C=C(/O)C=C(Cl)Cl < CCC(O)=C=C(Cl)Cl
0, 10, 23

C#C[C@H]1C(=C=C)CN[C@H]1C ≈ C#C[C@]12CN[C@@H](C)[C@H]1C2=C < CC1C=C=CCC#CCN1
0, 0, 4

C=C1C(=O)CN=CC1(C)Br < C[C@]1(Br)[C@@H]2N=CC(=O)[C@@]21C < C=N[C@H]1CC(=C=O)[C@@]1(C)Br < C=C=C(O)C/N=C\C(=C)Br
0, 8, 31, 51

O=C(O)COCO < COOCC(=O)O < COOC=C(O)O
0, 62, 84
*/

JCG’s Principal, Carl Howarth, commented: “Simon's completion of this significant professional qualification is part of our succession planning to create and shape the next generation of school leaders in Jersey.  Headship is a privilege and Simon will make a wonderful, wise and kind headteacher.”

For Mr Milner, it is “vitally important” for educators to continue to see ourselves as learners. “Our students deserve professionals who are always trying to improve their practice; it also certainly sharpened my empathy for young people sitting exams to have to complete a high-stakes assessment again!” he said.“I am thankful for the work of all professionals delivering and participating in the NPQH, and to my wonderful colleagues on JCG's Senior Leadership Team for supporting me to challenge myself through this learning experience.”